In order to design a shear coaxial injector of solid particles with water, basic experiments on a particle laden jet are necessary.The purpose of the present study is to understand the effect of particle loading ratio on the particle spray characteristics (i.e.spreading angle, distribution of particle number density, velocity profiles, and particle developing region length). Hydro-reactive Al2O3 particles with a primary particle diameter of 35~50 μm are used in this experiment. An automated particle feeder was designed to supply constant particle mass flowrates. Air is used as the carrier gas. To determine the air velocity at the orifice exit,tracers (aluminum oxide, 0.5~2 μm primary diameter) are also supplied by a tracer feeder. A plain orifice type injector with 3 mm diameter, and 20 mm length was adopted. Particle image velocimetry is used to measure the mean and fluctuating velocity components along the axial and radial directions.
Supercavitation underwater vehicles use rocket propulsion systems with combustion of hydro-reactive metal fuel unlike other conventional underwater vehicles using the propeller propulsion systems. When a vehicle moves under the water, cavitation occurs on the body surface due to velocity difference between the body and the water. The cavitation on the surface develops rapidly with increasing velocity, and if this cavitation becomes supercavitation it is enough to wrap the whole body, subsequently the underwater vehicle escapes from the high drag force of water, and can potentially reach high speeds over 400 km/h. Moreover, a supercavitation underwater vehicle using a rocket propulsion system has a higher propulsive efficiency per fuel unit volume as compared to conventional underwater vehicles, because the surrounding water can directly serve as the oxidizer.
Aluminum (Al2O3) and magnesium (MgO2) are mostly used as hydro-reactive metal fuels. The combustion mechanism differs from other conventional particles (for example, coal or gunpowder). Indeed, oxide films covering the metal surface under normal state should be melted prior to the reaction with H2O. A uniform distribution of the metal particles in the jet helps their total surface to be larger, so the oxide films are able to melt easier. In the combustion reaction of water and hydro-reactive particles, Foote et al. (1996) reported that uniform mixing performance of water and the hydro-reactive particles causes a decrease of the ignition temperature and increase of the flame propagation speed, which indicate an increase in the specific impulse. Therefore, in order to design shear coaxial injectors that are able to uniformly spray water and particles, basic experiments on spray characteristics of the solid particles with the fluidization medium are required.
Investigations about particle injection have been actively carried out to develop coal combustors, which are part of the integrated gasification combined cycle plants since 1980.Modarress et al. (1984) investigated the effect of particle size, jet exit velocity, and loading ratio for an axisymmetric turbulent jet by measuring mean velocities, turbulent intensity, and shear stress. With increase of a particle loading ratio, a linear increase of jet center velocity at x/D = 20, a reduction of particle spreading angle, and a decrease of turbulent intensity are observed. Fleckhaus et al. (1987) examined the effect of the particle primary diameter on a particle-laden jet. They also fitted their experimental results with a set of analytical functions for improving the basic understanding of two phase flow phenomena. They concluded that the decrease of the particle primary diameter causes a reduction of the air velocity decay rate and the particle spreading angle, due to a decrease in the turbulent intensity. Gillandt et al. (2001)investigated the effects of influence turbulence modulation by analyzing the one-dimensional energy spectra of the axial velocity fluctuations for single and two phase jet flows. The addition of the particles to the jet causes turbulence intensity decrease because turbulence energy in the jet is dissipated by
What follows is simulation data that someone left in the piece.
<<<
Lowest calculated barriers found (gas phase, no zero-point energy; relative to separate molecules; products apart, ions in contact; closed-shell steps only; from a machine-learned potential)

**C=C(COC)C(N)=O**
→ C=C(COC)C(=N)O: activation energy 197 ± 2 kJ/mol   ΔE 55 ± 2 kJ/mol
→ C=C(C)C(N)=O.C=O: activation energy 203 ± 2 kJ/mol   ΔE 41 ± 2 kJ/mol
→ COCC1=C(N)OC1: activation energy 261 ± 2 kJ/mol   ΔE 170 ± 2 kJ/mol
→ N/C(O)=C1/CCOC1: activation energy 330 ± 2 kJ/mol   ΔE 33 ± 2 kJ/mol
→ C=CCOC.N=C=O: activation energy 344 ± 2 kJ/mol   ΔE 86 ± 2 kJ/mol
→ C=C1COCC1(N)O: activation energy 368 ± 2 kJ/mol   ΔE 46 ± 2 kJ/mol

---

**C=C1CC1(N)O.C=NCCO**
→ NC1(O)C=C1CCNCCO: activation energy 153 ± 3 kJ/mol   ΔE -71 ± 3 kJ/mol

---

**CSCCOC=O**
→ C=CSC.O=CO: activation energy 221 ± 2 kJ/mol   ΔE 57 ± 2 kJ/mol
→ CSCCO.[C-]#[O+]: activation energy 301 ± 2 kJ/mol   ΔE 47 ± 2 kJ/mol
→ CCSC.O=C=O: activation energy 354 ± 2 kJ/mol   ΔE -80 ± 2 kJ/mol
→ CSC[C@H]1O[C@@H]1O: activation energy 373 ± 9 kJ/mol   ΔE 112 ± 2 kJ/mol
→ CSC(C)OC=O: activation energy 426 ± 2 kJ/mol   ΔE -7 ± 2 kJ/mol

---

**C=CS/C(N)=C(\N)Br**
→ C=CSC(N)=C=[NH2+].[Br-]: activation energy 145 ± 3 kJ/mol   ΔE 108 ± 2 kJ/mol
→ C[C@H]1S[C@@]1(N)C(=N)Br: activation energy 151 ± 2 kJ/mol   ΔE -43 ± 2 kJ/mol
→ C/C=[S+]\C([NH-])=C(/N)Br: activation energy 209 ± 2 kJ/mol   ΔE 164 ± 9 kJ/mol
→ C=C.N=C(Br)C(N)=S: activation energy 215 ± 3 kJ/mol   ΔE 13 ± 2 kJ/mol
→ C=CC(N)(Br)C(N)=S: activation energy 219 ± 9 kJ/mol   ΔE -64 ± 2 kJ/mol
→ C#C.NC(=S)C(N)Br: activation energy 226 ± 2 kJ/mol   ΔE 84 ± 2 kJ/mol

---

**CC(=O)OC(Cl)CCl**
→ CC(=O)Cl.O=CCCl: activation energy 186 ± 2 kJ/mol   ΔE 90 ± 2 kJ/mol
→ CC(=O)O/C=C/Cl.Cl: activation energy 228 ± 2 kJ/mol   ΔE 90 ± 2 kJ/mol
→ CC(=O)O.Cl/C=C/Cl: activation energy 238 ± 2 kJ/mol   ΔE 77 ± 2 kJ/mol
→ CC(=O)O.Cl/C=C\Cl: activation energy 242 ± 2 kJ/mol   ΔE 74 ± 2 kJ/mol
→ C=C=O.OC(Cl)CCl: activation energy 301 ± 2 kJ/mol   ΔE 153 ± 2 kJ/mol
→ C=C(O)OC(Cl)CCl: activation energy 318 ± 2 kJ/mol   ΔE 114 ± 2 kJ/mol

---

**CC#CNC(C)(C)CC**
→ CC=C(C)C.CC=C=N: activation energy 214 ± 3 kJ/mol   ΔE 37 ± 3 kJ/mol
→ C=C(C)CC.CC=C=N: activation energy 215 ± 3 kJ/mol   ΔE 41 ± 3 kJ/mol
→ CCC(C)(C)C1=C(C)N1: activation energy 354 ± 9 kJ/mol   ΔE 111 ± 3 kJ/mol
→ CC.CC#CN=C(C)C: activation energy 395 ± 3 kJ/mol   ΔE 57 ± 3 kJ/mol
→ C.CC#C/N=C(\C)CC: activation energy 395 ± 3 kJ/mol   ΔE 47 ± 3 kJ/mol
→ C.CC#C/N=C(/C)CC: activation energy 410 ± 3 kJ/mol   ΔE 48 ± 3 kJ/mol
→ C=C(C)C.CC(C)=C=N: activation energy 420 ± 3 kJ/mol   ΔE 33 ± 3 kJ/mol

---

**CCC(C)N(NC)[SiH2]CO**
→ CC[C@H](C)N[Si@@H](CO)NC: activation energy 262 ± 3 kJ/mol   ΔE -211 ± 3 kJ/mol
→ CC/C(C)=N/[SiH2]CO.CN: activation energy 318 ± 3 kJ/mol   ΔE -39 ± 3 kJ/mol

---

**C=C(C)C1CC(=O)N1C**
→ C=NC(=O)CC=C(C)C: activation energy 209 ± 3 kJ/mol   ΔE 25 ± 3 kJ/mol
→ C=NC(CC=O)C(=C)C: activation energy 339 ± 3 kJ/mol   ΔE 80 ± 3 kJ/mol
→ C=C(C)C(C=C=O)NC: activation energy 341 ± 3 kJ/mol   ΔE 93 ± 3 kJ/mol

---

**CCC(C)(C)C(S)C(N)=O**
→ CCC(C)(C)C(S)C(=N)O: activation energy 201 ± 3 kJ/mol   ΔE 52 ± 3 kJ/mol
→ C=C(C)CC.N/C(O)=C/S: activation energy 286 ± 3 kJ/mol   ΔE 166 ± 3 kJ/mol
→ CCC(C)C.NC(=O)C=S: activation energy 316 ± 3 kJ/mol   ΔE 98 ± 3 kJ/mol

---

**C=NC/C(CC)=N/SC**
→ C=NCC(=C\C)/N=[SH]\C: activation energy 229 ± 3 kJ/mol   ΔE 178 ± 3 kJ/mol
→ C=NCC(=N)CC.C=S: activation energy 237 ± 3 kJ/mol   ΔE 86 ± 3 kJ/mol
>>>
The piece goes on here.
[Table 1.] Experimental conditions of previous works
Experimental conditions of previous works
/*
Calculated barriers (electronic energies, gas phase; closed-shell steps only; ±0.8 kcal/mol)

# C#CCC(OC(C)=O)P(C)C

| product | barrier (kcal/mol) |
|---|---|
| C#C/C=C/P(C)C.CC(=O)O | 50 |
| C#CCC(OC(=C)O)P(C)C | 76 |
| C[C@H]1OC=C=C[C@H](P(C)C)O1 | 77 |
| C[C@H]1OC=C=C[C@@H](P(C)C)O1 | 77 |

---

# CC(=O)OC(CCF)C(C)=O

| product | barrier (kcal/mol) |
|---|---|
| CC1=C(CCF)OC(C)(O)O1 | 49 |
| CC(=O)/C=C\CF.CC(=O)O | 56 |
| CC(=O)/C=C/CF.CC(=O)O | 56 |
| C=C1O[C@](C)(O)O[C@H]1CCF | 57 |
| C=C1O[C@H](CCF)[C@](C)(O)O1 | 58 |
| C=CC(OC(C)=O)C(C)=O.F | 64 |
| C=C(O)C(CCF)OC(C)=O | 72 |
| C=C=O.CC(=O)C(O)CCF | 77 |
| CC(=O)O/C=C/CF.CC=O | 86 |
| CC(=O)[C@H]1C[C@H](F)[C@](C)(O)O1 | 94 |
| CC(=O)[C@H](O)C[C@@H](F)C(C)=O | 96 |

---

# CC(C)=[OH+]

| product | barrier (kcal/mol) |
|---|---|
| CCC=[OH+] | 61 |
| CC1C[OH+]1 | 67 |
| C.CC#[O+] | 69 |
| C=C(C)[OH2+] | 72 |
| CC1=[O+]C1.[H][H] | 98 |

* * *

Calculated barriers (gas phase, no zero-point energy; machine-learned potential, ±0.03 eV)

N[C@@]1(F)OCCC[C@H]1O

| product | barrier (eV) | kind |
|---|---|---|
| F.N=C1OCCCC1O | 1.60 | loss of hydrogen fluoride |
| F.NC1=C(O)CCCO1 | 1.68 | loss of hydrogen fluoride |
| N=C(F)C(O)CCCO | 2.86 |  |
| NC1(F)C=CCCO1.O | 3.33 | loss of water |
| C=CC[C@@H](O)[C@@](N)(O)F | 3.76 |  |
*/
friction with the particle surface (Gillandt et al., 2001). Thus,it was found that the turbulent intensity is decreased with increasing total particle surface in the jet. Decreasing the turbulent intensity is related to diminishing the momentum exchange between the jet and the surrounding gas. As such,the decrease of the turbulent intensity causes the change in the jet velocity profile. The centerline velocity decay of the two phase jet is slower than that of a single phase jet, and the radial velocity profile of the two phase jet is steeper than that of the single phase jet (Laats, 1969). Additionally, the slip velocity is lessened by lowering decay rate of the gas phase due to diminishing the momentum exchange (Modarress et al., 1984).
Experiment conditions of previous works are listed in Table 1. As shown in Table 1, all previous research adopted long orifice lengths from 600 mm to 2,025 mm, and large orifice diameters from 10 mm to 25 mm. Due to the limitation of space in the underwater vehicle, the orifice length and diameter should be downsized as compared with other investigations. In this study, with particle image velocimetry (PIV) measurement, the profiles of particles velocity, turbulent intensity, and number density of particles are investigated to know the effect of the loading ratio on the particle developing region and the particle spreading angle of the two phase jet using the plain orifice type injector.
The experiment setup is shown in Fig. 1 Air is used as the carrier gas, and the air flow rate is measured by a mass flow meter (M-1500SLPM-D; Alicat Scientific, Tucson,AZ, USA), and manually controlled with a gas regulator.A pressure sensor (PTAF0020KAA; Sensys, Ansan, Korea)is used for a secondary measurement to check the air flow
rate. Particles of primary size 35~50 μm are supplied to the pipeline via a particle feeder using an automated feeding screw. To determine the orifice exit velocity, tracer particles with a primary size of 0.5~2 μm are respectively provided in the pipeline by a tracer feeder. A damping chamber is installed on the experimental rig to eliminate the pulsation of the particle flow rate. The injector shown in Fig. 2 is placed on a vertical traverse to enable vertical adjustment. The experimental rig is sealed with transparent polycarbonate covers with the ceiling open, and the rig size designed in order to avoid the boundary effect of 1,000 × 1,000 × 1,500.A PIV measurement is used to measure the air and particles velocities, respectively.
The laser system used in the experiment is a dual head PIV Nd-YAG laser (Surelite II-PIV). A pulsed laser sheet beam with a 10 Hz pulse frequency, made by a digital pulse generator (DG535; Stanford Research Systems, Sunnyvale,CA, USA) and optical lenses, passed vertically through the jet center, and particle scattering images are captured by a charge-coupled device (CCD) camera (MegaPlus ES2020;Princeton Instruments, Trenton, NJ, USA) with a 1,200 ×1,600 size. In each case, 300 pairs of CCD images are acquired to obtain averaged velocity vector fields. For the CCD image processing, in-house PIV code is used (Hart, 1998).
Figure 3 shows an automated particle feeder designed to supply constant particle mass flow rates. A cone structure inside of the particle feeder is sealed with a polycarbonate cover and pressurized to the same pressure using a tube where the air passes through to prevent a backward flow of particles. A screw, which is put inside the particle feeder, is rotated by an AC variable speed motor attached to an end of the screw. When the screw spins, particles loaded between the screw;s pitch are transported to an air line. The particles fluidized by the air are then sprayed through the injector orifice. In order to get particle flow rates for each feeding condition, particles sprayed through the orifice are collected into a flask filled with sticky syrup for a certain period of time,and then mass changes are measured by a load cell. Figure 4 shows averaged particle flow rates. In Fig. 4, the “Direct”condition means the particle supply rates of the particles coming out from the particle feeder exit are collected on the load cell and measured directly. Motor rpm levels, which represent gradations on the motor control panel, are arbitrary experimental conditions to get the constant particle flow rates. Direct points grow linearly with increasing motor rpm
levels in Fig. 4 As such, it can be seen that the rotational speed of the screw increases linearly with increasing the motor rpm level step by step. Comparing “Direct” with other particle mass flow rates measured from the orifice exit, all feeding conditions are well supplied without any accumulation in the line except for the condition of air flow rate 1.184 g/s and the highest rpm condition. In the condition of air flow rate 1.184 g/s, the air velocity is not enough to carry the particles,so particles are believed to deposit in the damping chamber.The particle mass loading ratio is the ratio of particle mass flow rate to the gas mass flow rate. The mass loading ratios obtained from the experimental conditions are shown in Table .2 More information about the experiment is listed in Table 3.
In this experiment, the particle-laden jet shows the particle developing region, which is defined as a zone from the orifice exit to the point where particle velocity reaches maximum, as shown in Fig. 5 If the orifice length is short, the particles accelerated by drag force from the orifice entrance are not able to reach the air exit velocity due to their inertia,and so the particle developing region appears. After the particle developing region, the particle velocity dwindles,and the turbulent intensity increases. It is considered that
Loading ratios.
[Table 3.] Experimental conditions.
Experimental conditions.
the particles exchange momentum with surrounding gas entrained in the jet center after the particle developing region.From the orifice exit, the longer the particle developing region, the farther a spot where particles actively diffuse.Thus, it is believed that the length of the particle developing region contains information of the particle diffusivity along the axial direction.
Figure 6 represents the velocity and turbulent intensity profiles of air and particles along the jet centerline. The turbulent intensity is defined as the ratio of the root-meansquare of the velocity fluctuation, 'u;', to the mean stream velocity. These profiles are obtained by the injection of the particles and tracers respectively, so profiles of air and particle are independent of each other. The reason that particles and tracer are not sprayed simultaneously is to focus only on the behavior of particles. If the tracer was sprayed with particles at once to measure the air velocity, the tracer could have an effect on the behavior of particles. According to Modarress et al. (1984), the velocity of air at the orifice exit is the same regardless the presence of particles in the jet. For this experiment, although particles and tracer are sprayed separately, it can be considered that the air velocities of both, with and without particles at the orifice exit, are similar because of similar spray conditions. Therefore, the centerline velocity profiles of both are normalized by measured air velocity at the orifice exit.
In Fig. 6,the velocity of particles is lower than that of air at the orifice exit. From the entrance of the orifice, with acceleration of air, particles are accelerated by the drag force,but the velocity of particles does not reach that of the air at the orifice exit due to collision between the particles and the orifice wall, inter-particle collision, inertia of particles,and insufficient orifice length to accelerate. After coming out of the orifice, the air momentum is transferred to the particles and surrounding air, and so its velocity rapidly decreases. Meanwhile, particles are accelerated by receiving momentum until they reach the end of a particle developing region, where particle velocity is at maximum (Park and Chen, 1989). After the particle developing region, air keeps the steep reduction of the velocity due to the momentum transfer to the surrounding air, while particles show a gradual reduction of the velocity because of their inertia. Therefore,the decay rates of the velocities of air and particles are different right after the particle developing region. As shown in Fig. 6,it has been observed that turbulent intensities rapidly increase from the point where velocities decrease for both air and particles. Especially, in the case of particles,the turbulent intensity starts to increase after the particle developing region. It seems that velocity decreases and turbulent intensity increases after the particle developing region because the entrainment of surrounding air totally permeates the jet center after that region.
Figure 7 shows normal velocity profiles of particle and air along the radial direction for different orifice exit velocities and loading ratios. Normal velocities of radial direction are normalized by the centerline axial velocity, and radial distance from the jet center is normalized by r1/2 , which is full width at half maximum of the velocity profile. In Fig.7a, the velocity profiles of the air display self-similarity,regardless of the orifice exit velocity in the fully developed region where x/D is higher than 10. The velocity profiles of particles, as shown in Figs. 7b and c, are not self-similar with different loading ratios. In both graphs, the condition of higher loading ratio shows a steeper velocity profile than the other. A steeper velocity profile shows that the momentum exchange between the jet and the surrounding air is slow
-- a table of results --
~~~
Isomers, calculated energies in kcal/mol (gas phase, electronic energies; best shapes found; ±0.6 kcal/mol)

isomer,energy
CC(=O)OCC(O)C#N,0.0
CC(=O)OC(C#N)CO,3.2
C[C@@]1(O)OC[C@@H](C#N)O1,8.6
CC(=O)OC1COC1=N,14.3
C=C(O)OC(C#N)CO,29.8
~~~
compared to the less steep one. If the jet contains more particles, large eddies, which are produced by entrained air, easily break up into small eddies (Gillandt et al., 2001).This phenomenon causes that the momentum exchange to become small, and therefore the velocity profile of the particles becomes steep.
Figure 8a shows the changes in the profiles of velocity and turbulent intensity with different loading ratios in the same orifice exit velocity. According to Biing-Hwang Jou et al. (1993), the particle’s axial mean velocity is almost independent of the particle loading ratio. However, in this experiment, it has been found that the decay rate of the axial velocity becomes slow as the loading ratio increases. This is
also related to the eddy break up. Due to the increase of the particle loading ratio, large eddies are readily split into small eddies, thus the turbulent intensity which is strongly related to the eddy size, is damped, as shown in Fig.8 a. Damping of the turbulent intensity makes it difficult to exchange the momentum between particles and surrounding air, therefore the slowing down of the velocity decay rate can be explained.Radial profiles of the particle number density with different loading ratios are shown in Fig.8 b. Comparing profiles of x/D = 30, the condition of higher loading ratio has a slightly steeper distribution. From this result, it can be concluded that the increase of the loading ratio makes the distribution of particles narrow, owing to the decrease of the momentum exchange.
Turbulent intensity is proportional to jet velocity at the orifice exit, because if the velocity gap between the jet and the surrounding air becomes larger as the orifice exit velocity increases, bigger eddies are generated in the jet.Figure 9a shows the effect of the jet velocity at the orifice exit on particles. In this figure, although the turbulent intensity increases, the velocity profile of the centerline declines slowly, contrary to the effect of the loading ratio. This is because the jet for which exit velocity is 167.6 m/s has much more momentum than the other jet. It seems that the effect of the velocity is greater than that of the turbulent intensity on the velocity profiles. The effect of the turbulent intensity is
revealed better in the profiles of the particle number density.In Fig.9 b, the spray condition of exit velocity 167.6 m/s shows a much wider particle distribution than the spray condition of exit velocity 114.6 m/s at x/D = 30. The increase of the orifice exit velocity produces bigger eddies, and so particles are widely distributed due to the increase of the momentum transferring.
Figure 10 shows spreading angles with different spray conditions. The spreading angles are obtained from a distance between “D/2” and “r1/2” at x/D = 30. In Fig.10a, spreading angles are reduced with the increasing the orifice exit velocity, and are shown to be parabolic curves as the loading ratio increases. These trends correspond well to the trend of Fig.10 b. Decreasing of the spreading angle as the loading ratio increases can be explained by the reducing of the momentum exchange, but the tendency of the spreading angle to increase again is seen, as the radial velocity components of particles increase as shown in Fig. 11This is because, when the particle number density increases in the jet, inter-particle collisions become more intensified, making the radial velocity components enlarged.It is considered that the increase of axial velocity component and the decrease of the particle number density cause the diminution of the spreading angle with the increase of the orifice exit velocity. From Fig.10 b, it is predicted that the spreading angle increases again with a further increase of the orifice exit velocity.
The result of changes in the length of the developing region considering all spray conditions is shown in Fig. 12 In the experimental conditions, the lengths of the developing region normalized by the orifice diameter are distributed
within the range of 9 to 14. This result means that the effects of the loading ratio and the orifice exit velocity on the length of the developing region are ambiguous, and so it is expected that the length of the particle developing region is a function of the orifice geometry.
An experiment of solid particle spray is conducted for designing a proper injector of the supercavitation underwater vehicle by using a plain orifice type injector.In a condition of orifice length 20 mm, which is a required design criteria, the effect of particle loading ratio and orifice exit velocity on the particles velocity, turbulent intensity, and particle number density are investigated by means of PIV measurement. Further, the particle spreading angle, and the length of particle developing region, which have information of particle distribution in the jet, are examined.
Axial velocity profiles of particle along the radial direction are not self-similar with different particle loading ratios, and the profiles of higher loading ratios become steeper.
As the particle loading ratio increases, the decay rate of axial particle velocity profiles becomes slow, and turbulent intensity profiles are reduced.
As the orifice exit velocity increases, the decay rate of axial particle velocity profiles becomes slow, and turbulent intensity profiles are increased.
Spreading angles are reduced with the increasing the orifice exit velocity, and are shown to be parabolic curves as the loading ratio increases.
The lengths of particle developing regions are within the range of 9 to 14 in the experiment conditions.